Everybody is slagging on 2016 in social media, myself included. But the truth is that while 2016 was a dumpster fire of a year when it came to politics and celebrity deaths, it wasn’t a bad year at all for me personally or professionally. On the work front, I wrote a novel (FIELDS OF FIRE,…
Author: Marko Kloos
wild cards world.
Speaking of WILD CARDS–if you’re at all interested in this shared-universe series, you should check out the new Wild Cards World, which has information on all the characters, writers, and books of the Wild Cards universe. I feel incredibly privileged to be a part of this project. There are a lot of awesome writers in…
~~~
Lowest calculated barriers found (gas phase, electronic energies; reactants and products apart; closed-shell steps only; machine-learned potential)

Reactant: BrC1=C2SC12.S=C1C=CO1
Product: S=C1O[C@@H]2[C@H]1[C@@]21SC=C1Br
Barrier: -0.12 ± 0.03 eV
Reaction energy: -3.30 ± 0.03 eV

Reactant: CC1=C2SNC2=CO1
Product: CC1=C([S-])C(=N)C=[O+]1
Barrier: 0.99 ± 0.09 eV
Reaction energy: -0.30 ± 0.09 eV

Reactant: CC1=C2SNC2=CO1
Product: C=C1OCC23N[S+]2[C-]13
Barrier: 3.53 ± 0.03 eV
Reaction energy: 0.38 ± 0.02 eV

Reactant: C[C@@H](Br)[C@H](N)Br
Product: Br.CC(Br)C=N
Barrier: 1.02 ± 0.02 eV
Reaction energy: 0.88 ± 0.02 eV

Reactant: C[C@@H](Br)[C@H](N)Br
Product: Br.C/C(Br)=C/N
Barrier: 1.27 ± 0.02 eV
Reaction energy: 0.84 ± 0.02 eV

Reactant: C[C@@H](Br)[C@H](N)Br
Product: Br.C=CC(N)Br
Barrier: 2.43 ± 0.02 eV
Reaction energy: 0.99 ± 0.02 eV

Reactant: C[C@@H](Br)[C@H](N)Br
Product: CC(N)C(Br)Br
Barrier: 3.04 ± 0.02 eV
Reaction energy: 0.28 ± 0.02 eV

Reactant: C[C@@H](Br)[C@H](N)Br
Product: NC(Br)CCBr
Barrier: 3.11 ± 0.02 eV
Reaction energy: 0.01 ± 0.02 eV

Reactant: O[C@@H]1SC2=C1OC[C@H](F)C2
Product: O/C=C1\OCC(F)CC1=S
Barrier: 0.69 ± 0.03 eV
Reaction energy: -0.42 ± 0.03 eV

Reactant: O[C@@H]1SC2=C1OC[C@H](F)C2
Product: O=C[C@@H]1OC[C@H](F)CC1=S
Barrier: 2.42 ± 0.03 eV
Reaction energy: -0.26 ± 0.03 eV

Reactant: O[C@@H]1SC2=C1OC[C@H](F)C2
Product: F.OC1SC2=C1OC=CC2
Barrier: 2.91 ± 0.03 eV
Reaction energy: 0.41 ± 0.03 eV

Reactant: CCCC(C)(C)/C(O)=C(/C)O
Product: CC(=O)C(O)=C(C)C.CCC
Barrier: 2.70 ± 0.02 eV
Reaction energy: 0.01 ± 0.02 eV

Reactant: CCCC(C)(C)/C(O)=C(/C)O
Product: C.CCC/C(C)=C(\O)C(C)=O
Barrier: 2.72 ± 0.02 eV
Reaction energy: -0.09 ± 0.02 eV

Reactant: CCCC(C)(C)/C(O)=C(/C)O
Product: CC(O)=C=O.CCCC(C)C
Barrier: 3.97 ± 0.02 eV
Reaction energy: 1.07 ± 0.02 eV

Reactant: C/C=C/C(=S)C(C)O
Product: C=C/C=C(\S)C(C)O
Barrier: 2.40 ± 0.03 eV
Reaction energy: 0.19 ± 0.02 eV

Reactant: C/C=C/C(=S)C(C)O
Product: C/C=C/C(S)=C(/C)O
Barrier: 2.47 ± 0.03 eV
Reaction energy: 0.03 ± 0.02 eV

Reactant: C/C=C/C(=S)C(C)O
Product: CC=O.CCC=C=S
Barrier: 2.63 ± 0.03 eV
Reaction energy: 1.05 ± 0.02 eV

Reactant: C/C=C/C(=S)C(C)O
Product: CC=C=C(S)C(C)O
Barrier: 2.86 ± 0.03 eV
Reaction energy: 0.88 ± 0.02 eV

Reactant: C/C=C/C(=S)C(C)O
Product: C=CC(=S)/C=C/C.O
Barrier: 3.09 ± 0.02 eV
Reaction energy: 0.67 ± 0.02 eV

Reactant: C/C=C/C(=S)C(C)O
Product: CC[C@@H]1O[C@@H](C)C1=S
Barrier: 3.34 ± 0.02 eV
Reaction energy: 0.53 ± 0.02 eV

Reactant: C/C=C/C(=S)C(C)O
Product: C.C/C=C/C(=S)C=O
Barrier: 4.26 ± 0.02 eV
Reaction energy: 0.62 ± 0.02 eV

Reactant: CN1N=C(O)C1CN
Product: C/N=N/C(O)=C/CN
Barrier: 1.48 ± 0.02 eV
Reaction energy: -0.34 ± 0.02 eV

Reactant: CN1N=C(O)C1CN
Product: C=NC(CN)C(=N)O
Barrier: 1.80 ± 0.09 eV
Reaction energy: -1.42 ± 0.02 eV

Reactant: CN1N=C(O)C1CN
Product: CN1NC(=O)C1CN
Barrier: 2.38 ± 0.03 eV
Reaction energy: -0.51 ± 0.02 eV

Reactant: CN1N=C(O)C1CN
Product: C[N+]1=NC(O)[C-]1CN
Barrier: 2.53 ± 0.03 eV
Reaction energy: 1.45 ± 0.02 eV

Reactant: CN1N=C(O)C1CN
Product: C=N.CN1C=C(O)N1
Barrier: 2.55 ± 0.02 eV
Reaction energy: 1.84 ± 0.02 eV

Reactant: CN1N=C(O)C1CN
Product: CN1N[C@@]2(O)NC[C@@H]12
Barrier: 3.04 ± 0.03 eV
Reaction energy: 0.70 ± 0.02 eV

Reactant: OCC1=CSCN1
Product: C=[NH+]/C(=C\[S-])CO
Barrier: 1.67 ± 0.02 eV
Reaction energy: 0.75 ± 0.02 eV

Reactant: OCC1=CSCN1
Product: C1NC2(CO2)CS1
Barrier: 2.23 ± 0.02 eV
Reaction energy: 0.47 ± 0.02 eV

Reactant: OCC1=CSCN1
Product: OCC1(C=S)CN1
Barrier: 2.52 ± 0.02 eV
~~~
The page goes on here.
low chicago.
George R.R.Martin announced on his Not A Blog that LOW CHICAGO, the 25th Wild Cards volume, has been sent off to the publisher, Tor. As I may have mentioned, oh, a hundred times or so, I have a novella in that volume. It’s called “Stripes”, and it features my character Khan, who is a very…
what I done wrote in 2016.
Since all the Kool Kidz(tm) are doing it, I guess I will have to list my finished projects for 2016 as well. It’s a short list, so don’t get up and make tea. I wrote FIELDS OF FIRE, the fifth novel in the Frontlines series, and a novella for a future book in the Wild…
deployed military personnel, LISTEN UP!
Hey, you! Are you a reader of the Frontlines series? Are you serving in the United States Armed Forces? Are you currently deployed overseas? If you can answer all three of those questions in the affirmative, SOUND OFF and send me an email to frontlines@markokloos.com. If you can send me a few words about you (keeping…
fields of fire ARC contest.
So there’s this thing called an ARC (Advance Reader Copy), which is an uncorrected bound proof copy of a novel meant for reviewers and other folks who may want to get their hands on a book before its release date. I got ARCs for CHAINS OF COMMAND, and my publisher tells me that we’re doing…
NACDC flags, now in real life.
Here’s the first batch of flag patches made up by the NAC Defense Corps fan group for cosplay. The designer, Marc Gerst, came up with a super-clean flag design: two colors, and appropriate simple heraldry for the national NAC flag and the different branches of the NACDC. Clockwise from top left, they are: NAC national flag,…
back from honorcon, and some award braggery.
I just got back from Honorcon yesterday, where a lovely surprise was waiting for me during the awards ceremony for the inaugural Rampant Manticore awards. Not only did I get the Best Military SF Novel award (for ANGLES OF ATTACK), but I also managed to win the H. Beam Piper Memorial Award. These are doubly…
cover reveal for fields of fire.
Frontlines #5, FIELDS OF FIRE, now has a cover. Want to see? SURE YOU DO. Pretty cool, eh? It’s the most explodey cover yet, which is cool because it also has the most explosions of any Frontlines book so far. FIELDS OF FIRE will be out on February 28, by the way. Tell your friends,…
what i’ll be doing with the rest of 2016.
I just returned from the Viable Paradise writing workshop’s 20-year reunion on Martha’s Vineyard. It was nice to catch up with old friends and meet VPers from other years, and the weather was ideal for some extended sightseeing drives around the Vineyard. Of course, I didn’t get too much writing done between all the socializing…